In Our Dark Night: Mother Julian’s Words and a Grandson’s Drawing
It’s hard to write tonight.
The news is so distressing.
George Floyd’s tragic death is the tip of the spear.
We should all be coming together to fight the Corona virus —
and the other viruses of injustice, racism, and inequality.
We need wise leaders. We need change.
Will it happen?
Despair comes more easily than hope these days.
But we are not the first to live in desperate times.
Julian of Norwich, 14th century anchorite and mystic, was six years old when the Black Death
swept through her city, killing up to a third of the population.
Julian survived the plague but later became deathly ill at the age of thirty.
She is famous today as the author of Revelations of Divine Love, the first book by a woman.
The book describes visions Julian received while close to death.
After being given last rites, she had sixteen separate visions of Jesus,
enough to keep her contemplating and writing for 40 more years.
Her most famous words come back to us in our times of need:
“All shall be well. And all shall be well.
All manner of things shall be well.”

All Shall Be Well Quotation ceramic labyrinth. Hanging outside our front door.
Songwriter and musician Meg Barnhouse has written a song that consoles me tonight.
I hope you hear in it the voice of the Mothering God Julian envisioned.
The same day my friend and pilgrim sister Janet sent me this song,
I also saw grandson Owen’s
sidewalk chalk drawing.

Evrething Will Be OK. May 27, 2020. Owen William Showalter, Age 9
I asked Owen what inspired him to make this drawing.
“When we went on our walks around town, I saw other people writing encouraging words and making rainbows.
I liked that.
So I made my own in front of our house.”
Julian wrote a book. Meg Barnhouse wrote a song. Owen made chalk art. What do you do when the world seems wrong and you are sad, lonely, confused, or anxious?
Ironically, the last words my Mom said to me before passing was “Allas tschelt alright seh” I still believe it!
Sadly we still live in a world right now that is almost completely in the grip of satan since almost all actions by both sides of all disputes and controversy nowadays are controlled by the freewill decisions of people who have by individual freewill decided to serve satan and do evil.
It is clear to me that all public disputes are being used as Cloward-Pivin war strategy against the general population.
The TRUTH will set us Free and even when we have nothing left BUT GENUINE FAITH in GOD and The Holy Bible, it is all we ever really needed. Mom was right, everything will be alright.
Delmar, thank you for this story about your mother’s last words to you. She was already entering a new reality. There is much comfort in those words, spoken in her first language, confirming the promises of the Bible. First things and last things come together. With so much evil in the world, we must try to remember. Blessings to you.
When I am in distress I write in my journal. Things begin to clear up for me as I write. I recite the 23rd Psalm. I sit quietly and wait for the Holy Spirit to enter and to clarify my thoughts until I know that “all is well and all shall be well.” In very dire distress this is accompanied by fasting. Children, in their trust and innocence bring me joy. Like Owen’s chalk drawing! Thank you for sharing that! Made my day!
Thank you for saying Owen’s drawing made your day, Elfrieda. There is pure goodness and joy, even in this crying world. And when we see it, something in our spirits comes alive. Your practices inspire me. I have only tried fasting once. But something in what you say today has made me more aware. Maybe I will be called to this ancient prescription for clarity also. And the 23rd Psalm speaks more to me every year. Blessings to you.
Amidst the tumult, to nurture my soul and my spirit, I go outside. I usually begin with a purpose. At this time of year, I neaten up the garden beds. Lately, at dusk, I knelt at a small circular island surrounding a pin oak amid the green grass and pulled weeds until dark. Earlier in the spring, I prepared our raised bed and planted vegetable seeds — snow peas, spinach, lettuce and carrots. Such small, quiet outdoor tasks bring a sense of God’s peace.
My parents used to sing this song (in harmony): Now the day is over; night is drawing nigh. Shadows of the evening steal across the sky.
My German grandfather taught me this prayer when I was very young. I can’t spell the German, so here it is in English: I am little, my heart is clean, and no one shall dwell therein except Jesus alone. Amen. Everything felt all right when I listened to my parents or my grandparents sing or pray.
So, yes — I can trust that all will be well with my soul. I am a child of God, who loves me.
Pasted in at this point: numbers from a calculation
'''
Computed reactions, easiest found (electronic energies, gas phase; products apart; closed-shell steps only; from a machine-learned potential)

Start: ClCOCC1CC1

| product | barrier (kcal/mol) | reaction energy (kcal/mol) |
|---|---|---|
| C=O.ClCC1CC1 | 62.7 ± 0.5 | +12.5 ± 0.5 |
| C=CCCOCCl | 69.5 ± 0.5 | -4.9 ± 0.5 |
| C/C=C/COCCl | 70.9 ± 2.1 | -6.7 ± 0.5 |
| C=C(C)COCCl | 71.1 ± 2.1 | -8.4 ± 0.5 |
| C=CCC.O=CCl | 71.2 ± 0.5 | -4.5 ± 0.5 |
| CC/C=C/OCCl | 74.3 ± 2.1 | -6.7 ± 0.5 |
| CC1CC1.O=CCl | 77.6 ± 0.5 | +1.2 ± 0.5 |
'''
The article goes on here.
Karen, thank you so much for sharing these words. They have brought peace to my heart this morning, and I know they will do the same for others. I wish I knew a little bit more about you. Where you live, for example. I identify with the healing power of plants and gardens. And that song! I am glad Elfrieda read your comment and gave you the German. The first three people to comment all have German language backgrounds. Something to celebrate in how words can travel today. Blessings to you, child of God.
Karen, I know that prayer in German as well. It was the first prayer our mother taught us! Your mention of it brought back so many memories!
Here it is in German:
“Ich bin klein, mein Herz ist rein, soll Niemand drin wohnen als Jesus allein.”
Thank you so much Elfrieda. What a gift you have in your languages and stories.
Love this post Shirley. Shared it with Facebook and sang along three times. Tomorrow I’m going to take some chalk and draw a rainbow out in front of our little apartment complex and see if I can start a trend.
Hope all will be well sooner than later.
Love, Lilith
I wonder what town will be graced by your drawing? Wouldn’t it be wonderful if we could keep spreading love this way? Thank you and love to you too!
Like you, Julian of Norwich’s life has inspired me. I remember teaching her works to my students, but I don’t think they were as excited about her Revelations and Showings as i was. 🙂
Children in our neighborhood are doing chalk art on the sidewalk as well, none are as eloquent as Owen’s; he definitely has the gift of insight. Meg Barnhouse’s song reminded me of my daddy singing “Jesus hold my hand,” at the top of his lungs at the piano.
During these trying times, like you, I look for the good and always find it in scripture. Just this morning, however, I found another gold nugget: Crayola has come out with a box of 24 crayons featuring skin tones of children around the world. The aim, of course, is for kids to find the color that matches their own, while appreciating all the other hues. Perhaps we could start by sending officers in police departments to Crayola School:
As always, I’ve enjoyed your post and the comments it has inspired. Thank you, Shirley!
It’s been more than two months since I posted, Marian. So much has happened that I didn’t feel called to comment on. But last night, the song and the art and the news all came together.
Julian may be an acquired (with age and/or suffering) taste. Maybe today some of your former students would read her eagerly, or at least respond to this song with knowing.
Unrelated to the piece above, simulation data:
Easiest reactions found, calculated (gas phase, no zero-point energy; products apart; from a machine-learned potential)

C=CO/C(=N/C)OC
  C=CN(C)C(=O)OC   barrier 44.4 ± 0.6 kcal/mol, ΔE -30.4 ± 0.6 kcal/mol
  C#C.CNC(=O)OC   barrier 44.4 ± 0.6 kcal/mol, ΔE 7.3 ± 0.6 kcal/mol
  C.C=COC(=O)N=C   barrier 69.8 ± 0.6 kcal/mol, ΔE -3.4 ± 0.6 kcal/mol
  C=CO/C=N/C.C=O   barrier 95.2 ± 0.6 kcal/mol, ΔE 19.4 ± 0.6 kcal/mol

---

CC1=C2C[C@@H]2[C@@H](C)O1
  CC(=O)[C@@]12C[C@@H]1[C@H]2C   barrier 21.2 ± 0.3 kcal/mol, ΔE -21.5 ± 0.3 kcal/mol
  C=C=C1C[C@@H]1[C@@H](C)O   barrier 62.5 ± 0.4 kcal/mol, ΔE 0.5 ± 0.3 kcal/mol

---

C=C=C1CC(S)C=NO1
  C=C[C@@]12C[C@@H](C=NO1)S2   barrier 27.7 ± 0.7 kcal/mol, ΔE -14.2 ± 0.6 kcal/mol
  C=C=C([O-])CC(S)C#[NH+]   barrier 74.7 ± 0.6 kcal/mol, ΔE 30.9 ± 2.1 kcal/mol

---

C/C=C(\[SiH3])C=N
  CC1NC=C1[SiH3]   barrier 44.3 ± 0.4 kcal/mol, ΔE 17.3 ± 0.4 kcal/mol
  C/C=C1/CN[SiH2]1   barrier 75.0 ± 0.4 kcal/mol, ΔE -7.4 ± 0.4 kcal/mol
  C=C/C([SiH3])=C/N   barrier 85.2 ± 0.4 kcal/mol, ΔE 1.4 ± 0.4 kcal/mol

---

CCC(C)(N)N(C#N)CO
  C=C(N)CC.N=C=NCO   barrier 40.2 ± 0.7 kcal/mol, ΔE 25.5 ± 0.7 kcal/mol
  C=O.CCC(C)(N)N=C=N   barrier 42.5 ± 0.7 kcal/mol, ΔE 21.8 ± 0.7 kcal/mol
  C=O.CCC(C)(N)NC#N   barrier 53.8 ± 0.7 kcal/mol, ΔE 17.2 ± 0.7 kcal/mol
  C/C=C(/C)N(C#N)CO.N   barrier 78.1 ± 0.7 kcal/mol, ΔE 18.6 ± 0.7 kcal/mol

---

N#C[C@@]12O[C@H](F)[C@@H](O1)S2
  N#CC(=O)OC(F)C=S   barrier 22.7 ± 0.6 kcal/mol, ΔE -23.6 ± 0.6 kcal/mol
  N#CC(=S)OC(F)C=O   barrier 26.4 ± 0.6 kcal/mol, ΔE -16.6 ± 0.6 kcal/mol


Loss of hydrogen chloride, calculated (gas phase, no zero-point energy; products apart; closed-shell steps only; from a machine-learned potential, ±0.6 kcal/mol)

(reaction energy; kcal/mol)
O=C(O)N1OCC1Cl → Cl.O=C(O)N1C=CO1: 24.2
C=C(C)P(C)C(C)(Cl)CBr → C=C(C)P(C)/C(C)=C\Br.Cl: 19.3
CCC1(Cl)C[SiH2]1 → CCC1=C[SiH2]1.Cl: 19.1
C/C(=N/N)C(C)(Cl)Cl → C/C(Cl)=C(\C)N=N.Cl: 16.6
CBO[Si](N)(CC)C(C)(C)Cl → C=C(C)[Si](N)(CC)OBC.Cl: 21.1
C=C=CC(N)(Cl)C=O → C=C=C=C(N)C=O.Cl: 16.1
C=CC(C)(C)C(C)(C)Cl → C=CC(C)(C)C(=C)C.Cl: 19.4
O=C1C[C@@H](C(O)O)[C@H](Cl)SO1 → Cl.O=C1CC(C(O)O)=CSO1: 13.6
NC(Cl)(CO)NO → Cl.N=C(CO)NO: 13.2
OCC(F)(Cl)Cl → Cl.O=CC(F)Cl: 10.2
C=C(C)P(C)C(C)(Cl)CBr → C=C(C)P(C)/C(C)=C/Br.Cl: 15.9
C=CCCC(C)(Cl)SCC → C=CCCC(=C)SCC.Cl: 18.0
CC(C)(CO)[C@@H](Br)[C@H](N)Cl → CC(C)(CO)/C(Br)=C\N.Cl: 19.2
CC(=C=CCl)C(C)C → C#CC(=C)C(C)C.Cl: 16.5
CC(=C=CCl)C(C)C → C#CC(C)=C(C)C.Cl: 13.4


Easiest reactions found, calculated (electronic energies, gas phase; relative to separate molecules; products apart, ions in contact; from a machine-learned potential, ±0.8 kcal/mol)

C/N=C(/C)CS.OC1(S)NO1
→ C/N=C(/C)CS.O=C(S)NO: ΔE -25.6 kcal/mol; activation energy 4.4 kcal/mol
→ C/[NH+]=C(/C)CS.OC1([S-])NO1: ΔE +4.5 kcal/mol; activation energy 23.9 kcal/mol
The Crayola company should be complimented on the skin tone project. You and I grew up with a color called “flesh” that today makes our flesh crawl to think of its exclusivity.
-- a table of results --
~~~
Easiest computed reactions found for COCS, by partner (gas phase, electronic energies; reactants and products apart; closed-shell steps only; from a machine-learned potential, ±0.6 kcal/mol)

barrier and reaction energy in kcal/mol
isoprene → C=C(C)CC.COC=S   38   -13
formic acid → COCSC(O)O   38   1
2-methoxybutadiene → C=CC(C)(OC)SCOC   40   -16
vinyl alcohol → COCSC(C)O   45   -23
hydrogen fluoride → COCF.S   50   2
N,N-dimethylvinylamine → COCSCCN(C)C   56   -18
~~~
The piece goes on here.
So glad you still find sustenance in these musings, Marian. I return the complement to you.
((( )))
Shirley — When I’m in a place of discouragement and overwhelm, I submerge myself in nature. In my experience, the two things that people yearn the most for are: (1) to love, (2) to be loved. It’s in nature that I find reassurance for both of these needs. “A walk in nature walks the soul back home.” —Mary Davis
Beautiful quote, Laurie. And nature truly is a source of soul solace.
I would love to read about how love reaches you in nature. It’s easier to feel one’s own love going out, I think, than universal love flowing in. Do you agree? Maybe you will answer this question in a future post!
Shirley — I will do my best to answer your question in a future post.
I’ll look forward to your response.
I’m facing a dilemma. Usually, when I need to find solace in a time of turmoil I do art, (sculpture) but alas, due to Covid-19 the shop is closed in our community and we are on lock-down. For 70 plus years feelings were best expressed through my hands, but now I receive inspiration listening to music and our virtual worship services. But it is hard, very hard, extremely hard, to find complete solace when the issues are so graphic. We all need the comforts of multi-media, whatever is available in our unique circumstance.
Thanks, Shirley, for your comforting writing.
Sam Lapp
Dear Sam,
I had not thought of the loss of one’s hands as an artist as a loss before your story here. But of course this would be “hard, very hard, extremely hard” not to be able to go into your shop. To be both locked down and attacked by graphic imagery of injustice and unrest from outside is very hard indeed.
Thank you for offering your thoughts here. I am thinking of you as I “life up my eyes to the hills” in front of me.
May your hands find some way to find solace as you avail yourself of the other art forms that can penetrate walls. Ultimately, we are reaching for love. And that never fails.
Blessings to you and Helen too.
Thank you for sharing the gift of this song, your words, and your grandson’s chalk drawing!
Thank you, Keaton. You know how grandchildren can penetrate your heart, especially when they try to offer hope to others.
Yes, trying times indeed Shirley. Owen’s chalk drawing makes me smile, thank you for sharing it. Nature and working in the garden helps for restoration for me, planting seeds in autumn and already seeing them sprout. The vegetable (new) garden has already given us spinach!
When I’m at my computer, invariably I play a Buddhist chant – Om Mani Padme Hum – it goes on for a few hours and I find it soothing as a background. It can be accessed on google and streamed.
Thank you for this lovely post and as always the comments add to it.
Thank you for adding music, and especially chant, to our collection here, Susan. You are sending me to my CD collection to find an old favorite. And I will stream Om Mani Padme Hum today as I write also, thinking of you in your autumn garden. I do so love thinking about people of peace all around the world. Namaste.
Shirley, thank you for this post and for sharing Owen’s drawing and his story behind it. It’s an overwhelmingly hard time right now. If I am aware of feeling overwhelmed (and that is not always easy for me to do–realize it in the moment), I do things like look for my kitties around the house and love on them; read something inspiring; listen to music; watch and try to identify the birds in my backyard; and walk outside. I like to be outside and close my eyes and listen to the natural sounds around me. As much as these things help, though, I wonder what I can DO to help the world.
Yes. Overwhelmingly hard, Tina. Thank God for nature indoors and out.
I have been working my way through this list of things to do.
I find it encouraging to tackle something huge with something small. I started with item #1. I was happy to interact with my local police department through Facebook and was told that it is policy for officers in my city respond to all calls wearing body cameras. We have been having peaceful protests partly because the mayor and the police and the protest organizers are working together. May it continue to be so.
God bless and keep you.
Shirley, stirring is the word I’ll use to describe your post. Really nothing more needs to be said. But you asked a question, and I’ll answer for you. When I am distressed I either write or read with comfortable music in the background. My post this week speaks to a need I’ve had and the whisper that came to me in a quiet moment. I love those moments. I’ve been missing you and others during this pandemic, but we all seem to be at a loss for the words we should use for our feelings and beliefs. Thanks for calling Julian of Norwich to mind. I’ve read some of her works and find her a fascinating part of the global church’s history.
Thank you, Sherrey. I am heading over to read your story now. I have not posted here since the beginning of the pandemic. It was actually seeing Owen’s sidewalk drawing that made me finally decide to blog again. A little child shall lead them.
Beautiful post. When I’m feeling distressed and DIS-eased, I walk. Walk Walk Walk. Helps calm my soul and bring things into perspective. Walking is meditation to me/ for me. I also write – stores/poems/journal pieces/ gratitude vignettes. Sending out love to everyone of every race/creed/sex/. That helps.
Pamela,I just got back from a walk myself, and I agree that it has a soothing effect. I like to walk 3-5 miles a day. Writing also soothes the soul when it comes from a place of love and gratitude. I am grateful to YOU for showing up here and adding to our collective wisdom.